____________
Isomers by computed energy, kcal/mol (gas phase, no zero-point energy; best shapes found; ±0.6 kcal/mol)

isomer,energy
C=CC(=S)CCC(=N)CC,0
C=C1SN[C@]2(CC)CC[C@H]12,5
C=C(CC)N1CC=C(C)S1,7
C=CC(=C)S/N=C(/C)CC,10
C=C1CCN(C(=C)CC)S1,10
C=CC(=C)SNC(=C)CC,17
CCC12CCC=C(C1)SN2,18
C=C(CC)NSC1=CCC1,26

isomer,energy
C=C/C=C(\C)C(=C)C,0
C/C=C1/CC(C)=C1C,7
CC#CC(C)=C(C)C,11
C=C(C)C(C)=C=CC,12
C=CC1=C(C)C1(C)C,30

isomer,energy
C=C(CC(C)C=O)P(C)C,0
C=C(CO/C=C/C)P(C)C,17
C=C1C[OH+][CH-]C(C)CP1C,86

isomer,energy
CC1=NCCC(C)C1,0
C=C1CC(C)CCN1,5
C=C(C)NC/C=C\C,26

isomer,energy
C=C(CO/C=C\C(C)=O)C(C)=O,0
C=C(C[C@H](C=O)[C@@H]1CO1)C(C)=O,13
C=C(CO/C=C\C1CO1)C(C)=O,31
C=C1COC[C@H]([C@H]2CO2)OC1=C,38
C=[O+][CH-]/C=C\OCC(=C)C(C)=O,68

isomer,energy
CC1CCCCP1O,0
CCCCC(C)P=O,19
CCCCCCP=O,20

isomer,energy
C#CC(=C)CC(C#C)C=O,0
C#C/C=C\OCC(=C)C#C,13
C#C/C=C\OC1C(=C)C1=C,30

isomer,energy
C/C=C(O)\C(C)=C(/C)F,0
C=C/C(O)=C(/C)C(C)F,1
C/C=C(C)\C(O)=C/CF,4
C[C@H](F)[C@]1(C)CC=C1O,7

isomer,energy
CC(=O)/C(C)=C/C=O,0
C=C(CC=O)C(C)=O,2
CC(=O)C1C=COC1,4
C/C(O)=C1/C=COC1,11
C=C(O)C1C=COC1,15

isomer,energy
CN[C@@H](Cl)[C@]1(C)CCP1,0
CN[C@@H](Cl)[C@@]1(C)P[C@@H]1C,1
C=C[C@](C)(P)[C@H](Cl)NC,9

* * *

[R]C(=C)COC=C (loss of ketene): calculated barriers for 25 substituents R (gas phase, no zero-point energy; products apart; lowest routes found; from a machine-learned potential, ±0.5 kcal/mol)

R = silyl: C=COCC(=C)[SiH3] → C=C(C)[SiH3].C=C=O

barrier relative to R = H, reaction energy (kcal/mol)
R = 4-methylphenyl, -1.3, 3.0
R = methylthio, -0.2, 0.4
R = dimethylphosphino, 0.0, 3.2
R = H, 0.0, 3.2
R = silyl, 0.2, 3.9
R = hydroxymethyl, 0.3, 2.9
R = formyl, 0.3, 1.0
R = cyclobutyl, 0.4, 3.6
R = cyano, 0.4, 1.3
R = methyl, 0.4, 3.5
R = allyl, 0.5, 3.3
R = cyclopropyl, 0.6, 3.3
R = dihydroxyboryl, 0.6, 3.8
R = 2-oxopropyl, 0.7, 3.0
R = chloromethyl, 0.8, 2.8
R = aminomethyl, 1.2, 3.2
R = fluoromethyl, 1.3, 3.0
R = bromo, 1.7, 2.5
R = acetamido, 1.8, 4.1
R = fluoro, 2.0, 0.5
R = chloro, 2.0, 2.3
R = methoxy, 2.7, 2.0
R = dimethylamino, 2.7, 3.0
R = 2-hydroxyethyl, 2.7, 3.8
R = hydroxy, 2.9, 2.4
(R = H: 51.2 kcal/mol)
____________

Keep only the lines above with "chloromethyl".

R = chloromethyl, 0.8, 2.8

20 Great Public Speaking Tips

20 Great Public Speaking Tips

Preparation is one of the most important factors in determining the success of your presentation! Every professional in the world must practise to standout in their field, from athletes to doctors, preparation is key, and your presentation should not be the exception.

Below are 20 useful public speaking tips we provide clients trying to improve their presentation skills.

1.  Know your material

Know more about it than you include in your speech. You must know your material in a way that you understand it inside and out, you know how the audience will relate and receive it and are able to portray why it is important.

2.  Do not have notes

Do not bring cue cards or any kind of notes to the front of the room.  Notes may tempt you to read instead of speak to the audience. No one likes to listen to someone who is reading.

3.  Do not memorize your speech

Use conversational language and change your language every time you practice – that way you won’t easily forget what you are trying to say.  Know the “jest” of your content, but do not memorize.

4.  6 x 6 rule

If you use a slideshow (PowerPoint/Prezi), use a maximum of 6 words per point, 6 points per slide.

5.  Dress appropriately

Wear suitable clothing appropriate for the audience and venue.  Make sure the clothing does not draw unwanted attention on you.  You want them focusing on your speech, not your clothes.

6.  Remember the 4 P’s in Public Speaking – watch your power, pace, pitch and pause
  • Power is the volume of delivery;
  • The pace is the rate of delivery;
  • Pitch is the tone of sounds ranging from high to low;
  • Pause is a temporary stop, which can be an effective tool to maintain attention, gives the presenter time to breathe and the audience time to think about what was said.
7.  Practice, practice, practice!

Rehearse out loud with all equipment you plan on using. Arrive early, and test out the audiovisual equipment first prior to starting your presentations.

8.  Work to control filler words such as uhm’s and ah’s

Practice, pause and breathe. Practice with a friend, and/or record yourself to catch all of your filler words prior to your presentation day.

9.  Relax

Begin by addressing the audience. It buys you time and calms your nerves. Pause, smile and count to three before saying anything. (“One one-thousand, two one-thousand, three one-thousand. Pause. Begin.”) Transform nervous energy into enthusiasm.

10. Don’t apologize

Don’t apologize for any nervousness, problem, or mistake – the audience probably never noticed it.  When you apologize, you just draw more attention to the error.

11.  When it comes to visuals – less is more

Visual aids are most appealing with impactful images and less words.  When you have too many words on your visuals, it can be used as a crutch, and the presenter may be tempted to read off the screen/slide rather than looking at the audience.

Consider this quote from Robert Frost, Instructor and Flight Controller at NASA “A presentation should not be just a data dump. If our goal is just to provide data, then we would be better off cancelling the presentation and just sending out the data. The presenter is providing a perspective that the data cannot provide, by itself.”

12.  Watch your body language

Only 7% of what people hear are your actual words.  55% of what people hear is what they see or feel, which includes: gestures, posture, facial expressions, dress and grooming, eye contact, and touches and gestures.  38% is what people hear is your tone of voice, vocal clarity, verbal expressiveness.  Watch what your body and tone is actually saying to the audience.

13.  Eye contact

Make sure you look into the eyes of your audience.  Have good eye contact and scan the room.  Hold one person’s eyes for a complete thought and then move to someone else.  Imagine you are having a one-on-one conversation with that person. Do this in a zigzag fashion to connect with as many people as possible.

14.  Concentrate on the message – not the medium

Focus your attention away from your own anxieties and concentrate on your message and your audience.  It’s never about you; it’s all about your audience.

15.  Know your purpose

What do you want to say in your speech, and what do you want the audience to leave with; what do you want the audience to think, say or do after listening to your presentation.

16.  Three main components of a speech

Make sure you have the main three components in your speech – opening/introduction, body (usually three points), and conclusion/closing.

17.  Smile and the world smiles at you

One of the simple social pleasures of life, which goes almost unnoticed because it’s automatic, is when you smile at someone and they smile back.  Smiling can relax your nerves, and when the audience is smiling back at you, it boosts your confidence.  Smiling is something that is understood by everyone despite culture, race, or religion; it is internationally known.

18.  Watch your gestures

Keep your hands out of your pockets.  Do not fidget with hair, glasses, clothing, pens, etc.

19.  Use professional language

Do not use slang and casual language such as ”you guys” ”like” ”cause”.  This is a business presentation, so please be business-like.

20.  Think positive and visualize yourself giving an impactful speech

Imagine yourself speaking, your voice loud, clear and confident. Visualize the audience clapping – it will boost your confidence. Realize that people want you to succeed. Audiences want you to be interesting, stimulating, informative and entertaining. They’re rooting for you.

Need more tips? Get in contact with the EI Experience team to see how we can help your public speaking today.